ARTICLES BY Will Nicholls

Will on the Grill

This edition of the WOG includes a few seasoning mixes and sauces, which are good for you in a variety of ways. They cost less than store-bought mixes and contain no preservatives. You can change them to your taste (or that of your family). Just add or reduce the amount ... read more ››

Canada opposes ban on genocide of indigenous peoples

Dickens started off his classic novel A Tale of Two Cities with the timeless sentence, “It was the best of times, it was the worst of times.” Perhaps that statement can sum up what most North American First Nations peoples felt on September 13. Certainly, most of the world’s indigenous ... read more ››

A ‘civilized’ beginning

There exists the possibility of Cree self-government within five years. We will be looking at Cree governance that reflects our values, culture and way of life. The tentative agreement recently negotiated with the federal government (which still must be ratified in a referendum) finally recognizes the Grand Council as a ... read more ››

Federal agreement debated at AGA

As expected, the new relationship agreement with the Government of Canada was a hot topic at this year’s Grand Council/Cree Regional Authority Annual General Assembly in Chisasibi August 7-9. Many questions about the 20-year, $3.5 billion deal were directed to the Grand Council. One Cree woman, a hunter, asked, “For the ... read more ››

A brave new world

I tried to summon the devil last July 16. The word was out that the Harper government was set to unveil a monumental agreement with the Cree of Eeyou Istchee. And I felt I had to at least try to verify if Hell had in fact frozen over. I guess I’m ... read more ››

Cree-Canada agreement hailed by all sides – Unanimous Consent – History made in $1.4 billion deal that will establish self-government

It was like night and day. Unlike to the announcement of another “nation-to-nation” agreement five years ago, the deal announced July 16 between the Crees and the federal government has met with universal approval. The 20-year Agreement Concerning a New Relationship Between the Government of Canada and the Cree of Eeyou ... read more ››

Echoes of a Proud Nation

Back in 1991 the Mohawk community of Kahnawake decided to host a pow wow on the same patch of land that had been occupied by the Canadian Armed Forces the previous summer. That long summer of 1990, of course, was dominated by the Oka Crisis, when Kanesatake Mohawks set up ... read more ››

The multiple ways to skin a cat (or a municipality)

I’ve always liked the old saying that there’s more than one way to skin a cat. Personally, I wouldn’t waste my time skinning a cat (the pelt isn’t worth much), but I do try to implement the lesson in looking for more than one solution to a particular problem. It was ... read more ››

On responsibility

As June 28, the national day of protest for aboriginal people, approaches, some in the non-Native community are starting to lose their cool. Take, for example, the statement by Ontario Provincial Police Association President Karl Walsh. Mr. Walsh, very authoritatively, recently warned all Native leaders and National Grand Chief Phil ... read more ››

Cree kin get together

On June 5, The Grand Council of the Crees and the Tataskweyak Cree Nation of Manitoba signed a declaration to affirm ties of kinship and cooperation between the two Nations. But this was more than a simple expression of friendship. Grand Chief Matthew Mukash noted the declaration could be interpreted as ... read more ››

Sacred Addictions

It’s a problem for many but a ray of light may help stop many from lighting that next cigarette. The Tobacco Healing Centre, the first of its kind, opened its doors June I I in the town of Arnprior, near Ottawa. The centre already claims an 80 per cent success rate ... read more ››

On June 29, remember the lessons of Dudley George

Leaders are urging calm on June 29, including Grand Chief Matthew Mukash. June 29 is the day many Aboriginals across Canada will protest the lack of federal concern for Aboriginal issues, including treaties and agreements. This comes on the heels of the release of the Ipperwash Report May 31. The report ... read more ››


As this issue of the Nation reaches the Cree communities in the North, many schools will have already held their graduation ceremonies. I would like to add my heartfelt salute to a job well done by all our graduates. It has been a tough journey. Some parents might disagree, arguing it ... read more ››

Will on the Grill

Learning the basics is important step for young adults as they begin cooking. Even the best cooks sometimes have to get back to their roots. Many of the recipes in this Will on the Grill are the basics. They’re recipes I learned from the many cooks in my life, from ... read more ››

A non-apology apology for a non-existent crime against humanity

So Canada’s House of Commons passed a motion last week calling on the federal government to apologize to residential school survivors. Hell, it even passed unanimously, 257-0. Even though Conservative government MPs voted for the motion, the smoke and mirrors that Ottawa has employed for a century continues, however. Indian Affairs Minister ... read more ››

Where’s the bailing buckets?

Someone once passed on the observation that a ship’s destination doesn’t particularly matter when it’s sinking. I felt his statement to be both a great truth and ultimately a lie. Does this mean that the survival of the fittest shall prevail? That would mean that the rule of law shall ... read more ››

7 years later – New developments in OJ mining contamination story miss one element: action

The Ouje-Bougoumou mining contamination issue is dragging on as governments at all levels fail to bring the political will required to deal with it. “It’s been seven years of studies after studies. We all know there is something wrong. How long will it be before we actually do something?” asked Louise Wapachee, ... read more ››

Will on the Grill

Sometimes you look at what you eat and wonder what you are missing. I remember cooking for my parents for a while and leaving for a few days. When I came back they looked at me strangely. I asked them what had happened. It turned out they felt guilty because ... read more ››

Voting for a change

If you were conducting an epidemiological study on Aboriginal peoples in Quebec you might come to the conclusion that we are allergic to ballot boxes. The First Nations voter is usually averse to both provincial and federal elections and that is reflected in the very low voter turnout. In most ... read more ››

LG3 – When a normal hunting trip becomes a version of Cree Survivor

It was the worst of times; it was the best of times. No matter how a hunt turns out those words are true and is a part of the experience. Hunting is a traditional practice of the Crees and is a part not only of the life but the culture. ... read more ››

Let’s Talk Education – a CSB assembly

Montreal hasn’t seen this many Crees gathered since last year’s Grand Council/CRA Christmas banquet. They came from all over Eeyou Istchee to talk about education and learn about the inner workings of the Cree School Board and its various departments. One hot topic concerned a proposal to change the way ... read more ››

Will on the Grill

Ah, avocados, my favorite fruit. I won’t bore you with any of my guacamole recipes this issue as I have written a couple in the past. However, I have included Will’s Hard Salad, which has an easy cheater’s recipe for the vinaigrette. The avocado is free of both sodium (salt) ... read more ››

To protect and to serve

There are moments that clarify life for you. You may lose faith in the inherent ability of man to encompass community and wellbeing and then you are handed a gift. One such moment in my life occurred recently when I was helping to keep one dog away from another that was ... read more ››

‘Hang onto these words’

I recently asked for a book that I knew would interest me. I didn’t know when I started to read how muchit would influence me. The words that Johnny said were so close to the words I grew up with I couldn’t put the book down. The words of an ... read more ››

Will on the Grill

Recently I did something I normally don’t do: I hit up a greasy spoon called La Binerie Mont Royal. It was the beans that drew me in. Sad to say I have never matched my grandmother’s beans and have “bean” looking for a recipe for a long time. The binerie ... read more ››


Do the souls of the hundreds who lay long buried beneath the Plains of Abraham toss and turn in an unquenched quest for nationhood? It’s doubtful. Nationhood was the exact opposite of the competing cries upon that battleground almost 250 years ago. Rather, it was the glory of imperial France ... read more ››

== Task ==
Give each line below that contains "C1OCS1".

== Data ==
'''
Computed reactions, easiest found (gas phase, no zero-point energy; reactants and products apart; closed-shell steps only; from a machine-learned potential)

Reactions of C=C1CC(O)=C(C=N)C1
  C=C1CC(=O)/C(=C\N)C1   barrier 16 ± 3 kJ/mol   ΔE = -28 ± 3 kJ/mol
  C#N.C=C1CC=C(O)C1   barrier 366 ± 9 kJ/mol   ΔE = 95 ± 3 kJ/mol
  C=C(C)CC(=C=O)C=N   barrier 383 ± 3 kJ/mol   ΔE = 75 ± 3 kJ/mol

Reactions of O[C@]1(C=S)CN=C[C@@H]1P
  O[C@@]12C=N[C@@H](SC1)[C@@H]2P   barrier 223 ± 3 kJ/mol   ΔE = -26 ± 3 kJ/mol
  OC1(C=S)C=CN=C1.P   barrier 245 ± 3 kJ/mol   ΔE = 120 ± 3 kJ/mol
  O[C@]1(C=S)CN[C@@H]2P[C@@H]21   barrier 272 ± 3 kJ/mol   ΔE = 24 ± 3 kJ/mol
  O[C@]12C=N[C@H]([C@@H]1P)[C@H]2S   barrier 288 ± 9 kJ/mol   ΔE = 102 ± 3 kJ/mol
  O[C@]12CN=C[C@@H]1P[C@H]2S   barrier 315 ± 3 kJ/mol   ΔE = 88 ± 3 kJ/mol
  O.PC1C=NCC1=C=S   barrier 335 ± 3 kJ/mol   ΔE = 68 ± 3 kJ/mol

Reactions of CC1=CSC(=C=N)N1O
  Cc1csc(C(=N)O)n1   barrier 72 ± 9 kJ/mol   ΔE = -377 ± 3 kJ/mol
  CC1=NC(=C=N)SC1O   barrier 91 ± 9 kJ/mol   ΔE = -189 ± 3 kJ/mol
  Cc1csc(C#N)n1.O   barrier 93 ± 9 kJ/mol   ΔE = -314 ± 3 kJ/mol
  CC12CSC(=C=N)N1O2   barrier 278 ± 3 kJ/mol   ΔE = -2 ± 3 kJ/mol

Reactions of O=[N+]([O-])CC(F)(F)F
  [O-]/[N+](O)=C/C(F)(F)F   barrier 265 ± 2 kJ/mol   ΔE = 61 ± 2 kJ/mol
  O=NOCC(F)(F)F   barrier 283 ± 2 kJ/mol   ΔE = -10 ± 2 kJ/mol
  O=NOC(F)(F)CF   barrier 331 ± 2 kJ/mol   ΔE = 21 ± 2 kJ/mol
  O=[N+]([O-])C(F)(F)CF   barrier 380 ± 3 kJ/mol   ΔE = 63 ± 2 kJ/mol

Reactions of C=C(N)/C=N/O.N=C=C1OCS1
  C=C(N)[C@H](NO)[C@]1(C#N)OCS1   barrier 49 ± 4 kJ/mol   ΔE = -165 ± 4 kJ/mol

Reactions of C#C/C=C/OC.C=C1NOC1=N
  CO[C@H]1C=C=CC[C@@]12NOC2=N   barrier 89 ± 4 kJ/mol   ΔE = -80 ± 4 kJ/mol
  CO[C@H]1C=C=CC[C@]12NOC2=N   barrier 98 ± 4 kJ/mol   ΔE = -73 ± 4 kJ/mol

Reactions of C=C1C=NCN=C1CNS
  CC1=C[N-]CN=C1C[NH+]=S   barrier 123 ± 3 kJ/mol   ΔE = 85 ± 9 kJ/mol

Reactions of CN1CCC(CCO)=N1
  C=C1CCN(C)N1.C=O   barrier 187 ± 3 kJ/mol   ΔE = 158 ± 3 kJ/mol
  C[NH+]1CC=C(CCO)[N-]1   barrier 255 ± 3 kJ/mol   ΔE = 147 ± 3 kJ/mol
  CN1CC/C(=C\CO)N1   barrier 323 ± 3 kJ/mol   ΔE = 78 ± 3 kJ/mol
  C=NCCC(=N)CCO   barrier 338 ± 3 kJ/mol   ΔE = 1 ± 3 kJ/mol
  C=O.CC1=NN(C)CC1   barrier 395 ± 3 kJ/mol   ΔE = 88 ± 3 kJ/mol

Reactions of N[C@H]1NCC(=S)[C@]1(O)F
  N[C@H]1NC[C@@]2(S)O[C@@]12F   barrier 188 ± 3 kJ/mol   ΔE = 80 ± 3 kJ/mol
  F.NC1NCC(=S)C1=O   barrier 202 ± 3 kJ/mol   ΔE = 51 ± 3 kJ/mol
  N=CC(O)(F)C(=S)CN   barrier 207 ± 3 kJ/mol   ΔE = 46 ± 3 kJ/mol
  N[C@H]1NC=C(S)[C@]1(O)F   barrier 259 ± 3 kJ/mol   ΔE = -21 ± 3 kJ/mol
  N[C@H]1N2C[C@]2(S)[C@]1(O)F   barrier 275 ± 3 kJ/mol   ΔE = 105 ± 3 kJ/mol

Reactions of C[C@H](SNO)[C@@](O)(F)S
  CC(SNO)C(F)=S.O   barrier 195 ± 3 kJ/mol   ΔE = 60 ± 3 kJ/mol
  CCSNO.OC(F)=S   barrier 328 ± 3 kJ/mol   ΔE = 58 ± 3 kJ/mol

Reactions of C=NN(C)CF.O=COC=O
  C=NOC(OC=O)N(C)CF   barrier 281 ± 3 kJ/mol   ΔE = 20 ± 3 kJ/mol
  C=NN(C)C=O.O=COCF   barrier 295 ± 3 kJ/mol   ΔE = -36 ± 3 kJ/mol
  C=NN(C)C(F)C=O.O=CO   barrier 328 ± 3 kJ/mol   ΔE = 6 ± 3 kJ/mol

Reactions of C=COCBr.ClC1C=CO1
  ClC1=CC(CCOCBr)O1   barrier 163 ± 9 kJ/mol   ΔE = -123 ± 3 kJ/mol
'''

== Answer ==
Reactions of C=C(N)/C=N/O.N=C=C1OCS1